
New Drug Can Help Alcoholics Overcome Addiction

A new drug can help alcoholics overcome their addiction by reducing stress-induced cravings, a study released Thursday has found.

A new drug can help alcoholics overcome their addiction by reducing stress-induced cravings, a study released Thursday has found.

There is already a drug on the market, Revia, which treats alcoholism by reducing the body's ability to enjoy its effects.

This new drug cuts cravings by taking the edge off of stressful situations which might push recovering alcoholics to pick up the bottle again.

Behavioral stress is a major factor in extending the 'vicious cycle' of alcoholism, said lead author Markus Heilig, clinical director of the National Institute on Alcohol Abuse and Alcoholism.

That's because alcohol deprivation causes depression and increased sensitivity to stressful situations such as an argument with a spouse or tension at work.

'Alcohol is a particularly nasty drug because it actually makes you feel better, but it pushes you to feel worse once you're without alcohol,' he told AFP.

The drug Heilig and his team tested targets an area of the brain, the neurokinin 1 receptor, which mediates responses to behavioral stress. It had previously been shown to reduce social anxiety but did not enter the market because results were inconsistent.

Helig and his team first tested its effectiveness on mice and then on a group of 50 alcoholics with anxiety problems who had been through detox and remained hospitalized for the four weeks of the trial.

Half were given a placebo and the other half were given the drug.

Cravings declined over time for all patients in the protected inpatient environment and were minimal in the majority of patients by the end of the study period.

However, those who had been drug showed a more marked improvement in the severity of their cravings when measured by self-reporting questionnaires, the assessment of their clinicians, and tests where they were exposed to socially stressful situations and then told to touch a bottle and smell their favorite alcohol.

Interestingly, there was no impact on anxious or depressive psychopathology which suggests that 'the improvements observed might be specific for brain processes related to alcoholism,' the study published online in Science Express concluded.

The drug also led to increased brain responses to positive imagery and lessened responses to negative imagery, something which a recent study showed predicts less alcohol consumption over the next six months, tests using MRI mapping showed.

The next step is larger clinical trials to see if the drug can be of assistance to alcoholics who do not suffer from anxiety problems.



The piece is interrupted here by calculated results:
~~~
Isomers by computed energy, kJ/mol (gas phase, no zero-point energy; best shapes found; from a machine-learned potential, ±3 kJ/mol)

CP1[C@@H](Cl)[C@]1(C)[C@H](N)CN  0
CP/C(Cl)=C(\C)C(N)CN  2
CP1[C@@H](Cl)[C@@]1(C)[C@H](N)CN  3
CP1[C@@H](Cl)[C@]1(C)[C@@H](N)CN  8

C#C[C@@]1(O)C[C@@H](C)ON1  0
C#C/C(O)=C/C(C)ON  37
C/C=C\C(O)=C=CON  59
C=C=C(O)[C@@H]1C[C@H]1ON  101
C=C1O/C1=C\C(C)ON  121
~~~
The piece goes on here.










